PHOTOS of a greedy world champ and his clown mate Bottle

Well there's no doubt that is a display of poor form.
Why wait for the safety 'net' to display your thoughts though?
You should have made it clear with a short 30m paddle deeper and a quick conversation informing the perpetrators, in no uncertain terms of their wrong doing..... basically to 'pull their head in'. If need be. Plus the fact that is illegal and dangerous.
It is the photog's/media/money that drive this sort of behavior.
There has been some very good points put forward. Most importantly the control of this behavior is through the right channels being the Maritime Safety Authority in your state. Get the vessels rego details and report it! They will be fined and remember they are doing it to make money. When they start losing money for it. They will stop.
The short term fix, punch to the head/smack on the bum! Though very satisfying at the time, is just that. We need to take the toys from them.

Maybe we need some kind of surf judiciary like the NRL has, so that these boofheads can be held accountable for their off field behavior.

Here's a thought. When the magazine article comes out with the pictures of Mick and bottle making dicks of themselves, if the photos are incriminating send the article to the marine board or whoever and they can take it from there, let them hang themselves.

Reply to Rosco,
Mate good call, Luke Egan is a champion bloke! I had the good fortune of meeting him and Matt Hoy another great dude up near a back beach near Foster quit a few years back now, they spent the arvo calling us into some bomb sets, even encourage my mate who was a begginer into some sets.
Fanning an Co need a smack in the head, why did no one stand up to them. come to Narra boys and no matter who you are be rude and well knock ya block off.
shame in some areas surfing is not fun, when we all should enjoy the surf and have a laugh.
Cheers and enjoy your next surf!!!

Well comrades, after looking at all the comments on this thread it’s clear that the tow in saga of “Mick and Bottle” and their collective disregard for ordinary surf mortals has become a lightening rod for the wider dissent that is quietly eating away at the sprockets, cogs and wiring of the commercial surf industry megalith like a deep space alien’s acid blood.
I reckon right now, the bottled up discontent is a bit like a small smoldering fire among the dodgy electrical wiring and unused toilet roles, in the broom closet up there on the 85th floor of that big new sky scrapper in downtown Dubai. All it needs is some dope to just crack the door just a tiny bit, let in a bit of oxygen, and POOF, “one flash and your ash”!
Anyway I’ve scoured my rapidly diminishing brain cells for a historic parallel that might provide a bit of guidance on what grizzly end awaits the Big Three’s cash bag Zeppelin when the gas cells finally blow and the control wires part their last strands.
Then suddenly it hit me like Tsunami on the Clarence River Bar – The Iranian Revolution! The fall of the Shar and the rise of the Aytollah!
I was gripped by the thought that we’re headed for a complete spiritual and religious transition, a conversion from Surf Capitalism to Surf Theocracy!
I knew there was only one person who could give me the right guidance I needed on such a vast historic paradigm. So I picked up the phone and punched in the number for the Lakemba Mosque.
“The Sheik” picked up on the second ring and after some brief salutations I mapped out my problem to him.
He just laughed and said he had seen all this coming a long time ago. He’d even dropped his subscription to Tracks after it ditched the tabloid format and hit the $3.00 mark, “and well the Cronulla riots just topped it off” he reckoned.
He said that a theological revolution was probably needed in order to boot the money men out of the Temple of the Celestial Surf Garden. He reckoned that in any good revolution the best way to bring everything back into the right perspective is to issue a few Fatwa’s and clean up the non believers.
Then, blow me down if he didn’t say, ”I’m happy to sort this out for you jokers, no worries. Just hang on a minute”. He put down the phone and there was some muttered incantations, then some high pitched jabbering in Farsi.
As I listened there was a combination of clicking, an electrical hum and static which I took to be an ASIO listening device. Then he came back on the line again and said, “She’s all fixed, I’ve sent word to “Huey” and ordered a “drop in Fatwa” on Mick and Bottle, so she’s all a goer, now go forth and spread the word.
So there you have it viewers, the first shot of the revolution has now been fired and the "First Drop in Fatwa" is in place. So if I were you I’d put on my tin helmet and tighten my jock strap, cause I reckon we’re all in for a savage ride down the pipe.

crikey fergus, what was that about?
KEEP this thread alive!

Hey Stu,
Pretty big thread on here, no comment from you?

Nah, none from me. Seems to be motoring along just fine...

Got my thoughts on such issues though, don't worry about that.
I would be cautious, however, of info spread across the net and getting caught up in an internet mob raising their pitchforks in anger.

Sorry about that. A bit of a rush of blood to the head there. Too much religious ferver. I've had a couple of Bex now and feel much better!

Fergus did you make sure that Goodvibes recieved the fatwa? This could be a job for the Pig Of Steel.

Easy solution , which I know has been pointed out already ....DONT BUY RIP CURL, BILLABONG, RUSTY,QUIKSILVER AND DONT DRINK FUCKIN REDBULL (what the fuck has redbull got to do with surfing?). That is the only way the everyday common surfer can make a collective impact on the state of todays surf situation. The end result of years of collective boycotting of the major surf brands ?? Less money in the sport = fewer sponsored riders = less competition with lower prize pools = diminished media interest in the sport = less people taking up the sport due to lack of exposure = fewer people in the line up as surfings popularity dwindles away and ends up on the shelf next to the rollerblades. You would be surprised how fast your spending could make a difference. SUPPORT LOCAL BRANDS MADE AND OWNED IN AUSTRALIA !!
PS. It is only in relatively recent history that pro surfers would be even able to afford Jetskis ! Ripcurl wont be forking out for jetskis once there shrinking profits become a reality ! Make you dollars count.
And start telling people how much surfing sux !! Encourage your friends to take up tennis or indoor soccer instead. I'll be doing my part

Sounds good Gooch, only one thing to add , don,t buy boards of guys that give them away to pro,s and wannabe,s. It,s bound to be cheaper anyway.

While you can, buy boards off the old guard who are still handshaping them and have decades of experience. We are soon to lose a generation of shapers that have seen most of the evolution in the modern surfboard.

But I like some of the stuff from overseas. Some are more ethical and enviro friendly than local goods too, even when you fly them in. Don't make me buy crap Australian stuff just because it's Australian :-(

oops forgot to spell check,
cliff are you seriuos,australian crap, you are a tool, invented all the good stuff, um er the short board revolution and the thruster to name a few, and the rest blah blah blah

Settle Mr Patriot ;-) It's all good. I have a southern cross tattoo too. I know, Australia is THE BEST maaaaaate.

Oh, and what would an Australian spellcheck be like ...

Hey gromfull I don't think Australia can claim to be the only influence in modern surfboard design. Wasn't Greenough from USA?
Anyway I think Clif is on the money as usual

I agree with Flow, the only reason Australia has ANY claim to the 'shortboard revolution' was because the US gave us George Greenough.

such interesting reading. so many opinions.
So many topics raised (ettiquette, commercialism, boycotts, aggression, localism, innovation). maybe its worth starting a new thread for some of them.
I'm just glad its generally too cold and far away for these guys to get here.
Luckily the best breaks here are point breaks, where you couldn't whip in on a jet ski anyway.
Have to say that I am totally against using jet skis anywhere near a break that it is possible to paddle onto. But if they want to go ride some far off ocean reef that otherwise is impossible to surf, then good on them. Thats what pushing the boundaries is all about.
If you want to boycot the major labels, there are plenty of new independant brands out there. For the most part they are just as good if not better quality. Trouble is its not that easy to find them. the well established stores just wont stock them as they are already tied up with the major labels.
I am involved with 1 of these new brands(no free plugs, as I don't want to get kicked off the site), and in my experience, you have to sell them on the web or get them into new stores (generally owned/run by young guys/girls).
If you want to find new brands, search the web and lookout for new stores. It can be a bit of work but you will probably end up with a good wetsuit, surfboard, boardies at about 1/2 the price of the big brands.

Very sorry guys, I'm gettin a little tired of hearing how some boards are "Eco friendly" etc. so I'm gunna have a little rant. No matter what you make them out of, all surfboards are no where near environmentally friendly! Resins, foams, rubber wetsuits, board shorts, they're all made from chemi's. Even the stuff they soak the yarn in to make the fibreglass cloth stick to the resin is bad. Even if you made a timber board with no chemi's at all it would still be bad. AND the overseas factories that a surprisingly large amount of name brand boards and pretty much all the clothing are made in are nothing short of fucked up, there are no ethics and no concerns about the environment, only the money matters.
Personally I wouldn't buy a board from anyone I cant go and talk to so I always buy locally. Different strokes for different blokes.
Thanks I feel better.

Hi everybody, first time post on this GREAT new Swellnet site...
Just to get this thread back on track (and also to tie in on the comments about shapers and brand names), it's not only pros or world champs that have inflated egos and no regard for everyone else in the water.
Me and 2 other mates regularly surfed south straddy, usually sticking to the northern end of the beach to avoid the crowds (and the associated agro) and often ended up surfing with the same crew of older guys. We always had great times with this regular crew, no hassles, no agro, heaps of waves for everyone.
One morning on a small to medium sized day (with the usual crew on the usual peak) we see a Jet Ski come flying towards us, these 2 f...wits start whipping into the peak we are sitting on. Driving straight at us, whipping through the middle of the pack then driving the ski over the top of everyone to go and pick up the surfer and tow him back out. They even hit one of my mates with the ski as he came up from duck diving a set…. As expected the whole crew blew up, telling then where they could stick their jet ski and pointing out that there was a whole f…ing beach further north with no surfers for them to use. They went and played around on the empty waves for while then came back, anchored the ski and proceeded to paddle in and sit inside everyone.
The guy that had been getting towed paddled over to me to tell me about all the fun they’d been having whipping into these little peaks. What a real f…wit, it was us he had just been running over….
Then one of my mates realised who he was, it was one of the Gold coast’s “BIG NAME” shapers. And to make it worse my mate was riding one of his boards….

I live in a hut on top of a rock, so maybe some of you blokes from town could compile a registrar of no name brands that we could support.I don,t really care how much they make ,I,ll pay so long as ther,re not sponsoring a whole big top full of trained circus monkeys.

Well, it's been announced in tracks"TOW IN SURFING IS DEAD" will someone please pass that on to Mick and Bottle.
Ever think you are being fed the spin..... "what a top bloke" etc etc etc
About two weeks ago ago went for the late arvo surf at one of the locals. Paddle out into the line up and who should be gracing us with their presence but Mick Fanning and Jay Bottle Thonpson.
Now the surf was fair to good and would have been great, it was just quite inconsistent and most sets had only on wave. Offshore shoulder high and barreling.
Probably ten guys out sitting waiting for the sets. The in between waves just did not break.
Now our two legends decide they are a bit more important than anyone else and start towing in. Yes shoulder high with a crew out and they start towing through the pack. And they took every wave that came through.
As soon as they flicked off, immediate pick up and straight out the back sitting 30 mtrs out and slightly inside. Sure enough next set and they take that one too. I was out there for an hour and and the only waves that anyone else rode were on the rare occasions that a two wave set came through.
From what I believe "towing" when there are surfers in the water is illegal. But regardless that is just plain greed and contemp for every other surfer in the water.
We get fed a lot of b.s. in the media. "Top bloke" Mick, nice aussie bloke "bottle". I've always been sceptical of these claims and seeing these two in action was just reduced their credibility to zero.
I saw on Mick Fanning's twitter page later that he talks about surfing one spot in the morning and whip in's at this spot in the afternoon right next to the photo of his dopey smiling face. It could have spewed. He forgets to mention that he burnt every other surfer in the water that day.
If you know these two clowns please let them know that they are no better or more important than anyone else. They are not better humans, they have no additional rights and could they please deflate their egos and bring their over inflated self importance in check.

Keep only the lines below with "C1CC1C".

<<<
Isomers, calculated energies in kcal/mol (gas phase, no zero-point energy; best shapes found)

| isomer | energy |
|---|---|
| CC#CC/C(C)=C\N=C=O | 0 |
| C=C(C)/C=N\C(=O)C#CC | 16 ± 1 |
| C=C1C=NC(O)=C=C(C)C1 | 25 ± 1 |
| C=C=C1C(=O)N1CC(=C)C | 53 ± 1 |
| CC1=C=C2N=CC1(C)CO2 | 65 ± 1 |

| isomer | energy |
|---|---|
| C=[NH+][N-]C1=CC1 | 0 |
| C1=C(N2CN2)C1 | 5 ± 1 |
| [CH2-]C1=C[NH+]2CN12 | 29 ± 1 |

| isomer | energy |
|---|---|
| CN(/C=N\S)OP=O | 0 |
| C=NOPO/C=N/S | 19 ± 2 |
| CN1OPOC1N=S | 34 ± 2 |

| isomer | energy |
|---|---|
| ClC[C@@]12C[C@@H]1CN=N2 | 0 |
| C=C1CC1C/N=N/Cl | 43 ± 1 |
| C=C1CC1/C=N/NCl | 47 ± 1 |
| C=NN(Cl)CC1=CC1 | 69 ± 1 |
>>>

| C=C1CC1C/N=N/Cl | 43 ± 1 |